Abstract:Long-context multiple-choice question answering tasks require robust reasoning over extensive text sources. Since most of the pre-trained transformer models are restricted to processing only a few hundred words at a time, successful completion of such tasks often relies on the identification of evidence spans, such as sentences, that provide supporting evidence for selecting the correct answer. Prior research in this domain has predominantly utilized pre-trained dense retrieval models, given the absence of supervision to fine-tune the retrieval process. This paper proposes a novel method called Options Aware Dense Retrieval (OADR) to address these challenges. ORDA uses an innovative approach to fine-tuning retrieval by leveraging query-options embeddings, which aim to mimic the embeddings of the oracle query (i.e., the query paired with the correct answer) for enhanced identification of supporting evidence. Through experiments conducted on the QuALITY benchmark dataset, we demonstrate that our proposed model surpasses existing baselines in terms of performance and accuracy.
Abstract:We present the Evolving Graph Fourier Transform (EFT), the first invertible spectral transform that captures evolving representations on temporal graphs. We motivate our work by the inadequacy of existing methods for capturing the evolving graph spectra, which are also computationally expensive due to the temporal aspect along with the graph vertex domain. We view the problem as an optimization over the Laplacian of the continuous time dynamic graph. Additionally, we propose pseudo-spectrum relaxations that decompose the transformation process, making it highly computationally efficient. The EFT method adeptly captures the evolving graph's structural and positional properties, making it effective for downstream tasks on evolving graphs. Hence, as a reference implementation, we develop a simple neural model induced with EFT for capturing evolving graph spectra. We empirically validate our theoretical findings on a number of large-scale and standard temporal graph benchmarks and demonstrate that our model achieves state-of-the-art performance.
Abstract:In this paper we present a novel method, $\textit{Knowledge Persistence}$ ($\mathcal{KP}$), for faster evaluation of Knowledge Graph (KG) completion approaches. Current ranking-based evaluation is quadratic in the size of the KG, leading to long evaluation times and consequently a high carbon footprint. $\mathcal{KP}$ addresses this by representing the topology of the KG completion methods through the lens of topological data analysis, concretely using persistent homology. The characteristics of persistent homology allow $\mathcal{KP}$ to evaluate the quality of the KG completion looking only at a fraction of the data. Experimental results on standard datasets show that the proposed metric is highly correlated with ranking metrics (Hits@N, MR, MRR). Performance evaluation shows that $\mathcal{KP}$ is computationally efficient: In some cases, the evaluation time (validation+test) of a KG completion method has been reduced from 18 hours (using Hits@10) to 27 seconds (using $\mathcal{KP}$), and on average (across methods & data) reduces the evaluation time (validation+test) by $\approx$ $\textbf{99.96}\%$.
Abstract:Learning on evolving(dynamic) graphs has caught the attention of researchers as static methods exhibit limited performance in this setting. The existing methods for dynamic graphs learn spatial features by local neighborhood aggregation, which essentially only captures the low pass signals and local interactions. In this work, we go beyond current approaches to incorporate global features for effectively learning representations of a dynamically evolving graph. We propose to do so by capturing the spectrum of the dynamic graph. Since static methods to learn the graph spectrum would not consider the history of the evolution of the spectrum as the graph evolves with time, we propose a novel approach to learn the graph wavelets to capture this evolving spectra. Further, we propose a framework that integrates the dynamically captured spectra in the form of these learnable wavelets into spatial features for incorporating local and global interactions. Experiments on eight standard datasets show that our method significantly outperforms related methods on various tasks for dynamic graphs.
Abstract:This paper develops the FastRNN and FastGRNN algorithms to address the twin RNN limitations of inaccurate training and inefficient prediction. Previous approaches have improved accuracy at the expense of prediction costs making them infeasible for resource-constrained and real-time applications. Unitary RNNs have increased accuracy somewhat by restricting the range of the state transition matrix's singular values but have also increased the model size as they require a larger number of hidden units to make up for the loss in expressive power. Gated RNNs have obtained state-of-the-art accuracies by adding extra parameters thereby resulting in even larger models. FastRNN addresses these limitations by adding a residual connection that does not constrain the range of the singular values explicitly and has only two extra scalar parameters. FastGRNN then extends the residual connection to a gate by reusing the RNN matrices to match state-of-the-art gated RNN accuracies but with a 2-4x smaller model. Enforcing FastGRNN's matrices to be low-rank, sparse and quantized resulted in accurate models that could be up to 35x smaller than leading gated and unitary RNNs. This allowed FastGRNN to accurately recognize the "Hey Cortana" wakeword with a 1 KB model and to be deployed on severely resource-constrained IoT microcontrollers too tiny to store other RNN models. FastGRNN's code is available at https://github.com/Microsoft/EdgeML/.
Abstract:As microblogging services like Twitter are becoming more and more influential in today's globalised world, its facets like sentiment analysis are being extensively studied. We are no longer constrained by our own opinion. Others opinions and sentiments play a huge role in shaping our perspective. In this paper, we build on previous works on Twitter sentiment analysis using Distant Supervision. The existing approach requires huge computation resource for analysing large number of tweets. In this paper, we propose techniques to speed up the computation process for sentiment analysis. We use tweet subjectivity to select the right training samples. We also introduce the concept of EFWS (Effective Word Score) of a tweet that is derived from polarity scores of frequently used words, which is an additional heuristic that can be used to speed up the sentiment classification with standard machine learning algorithms. We performed our experiments using 1.6 million tweets. Experimental evaluations show that our proposed technique is more efficient and has higher accuracy compared to previously proposed methods. We achieve overall accuracies of around 80% (EFWS heuristic gives an accuracy around 85%) on a training dataset of 100K tweets, which is half the size of the dataset used for the baseline model. The accuracy of our proposed model is 2-3% higher than the baseline model, and the model effectively trains at twice the speed of the baseline model.

Copy the lines below exactly.

<<<
Calculated reactions, lowest barriers found (gas phase, electronic energies; relative to separate molecules; ±0.5 kcal/mol)

Start: CC/C=C/C#N.F

| product | reaction energy (kcal/mol) | barrier (kcal/mol) | kind |
|---|---|---|---|
| CC/C=C/C(=N)F | -4.8 | 45.5 | addition |
| CCC(F)C=C=N | 12.9 | 58.4 | addition |
| CCCC(F)C#N | -6.8 | 59.5 | addition |


Start: C1=CCC=C1.COC/C=C/C#N

| product | reaction energy (kcal/mol) | barrier (kcal/mol) | kind |
|---|---|---|---|
| COC[C@H]1[C@H](C#N)[C@H]2C=C[C@@H]1C2 | -28.1 | 16.0 | [4+2] cycloaddition |
| COC[C@H]1C=C=N[C@H]2CC=C[C@@H]12 | 20.0 | 43.9 | [4+2] cycloaddition |
>>>

Calculated reactions, lowest barriers found (gas phase, electronic energies; relative to separate molecules; ±0.5 kcal/mol)

Start: CC/C=C/C#N.F

| product | reaction energy (kcal/mol) | barrier (kcal/mol) | kind |
|---|---|---|---|
| CC/C=C/C(=N)F | -4.8 | 45.5 | addition |
| CCC(F)C=C=N | 12.9 | 58.4 | addition |
| CCCC(F)C#N | -6.8 | 59.5 | addition |


Start: C1=CCC=C1.COC/C=C/C#N

| product | reaction energy (kcal/mol) | barrier (kcal/mol) | kind |
|---|---|---|---|
| COC[C@H]1[C@H](C#N)[C@H]2C=C[C@@H]1C2 | -28.1 | 16.0 | [4+2] cycloaddition |
| COC[C@H]1C=C=N[C@H]2CC=C[C@@H]12 | 20.0 | 43.9 | [4+2] cycloaddition |